Docker Swarm from Deployment to Basic Operations

About Docker Swarm

Docker Swarm consists of two parts:

  1. Docker Cluster: Organize one or more Docker nodes so that users can manage them in a cluster;
  2. Application orchestration: There is a set of API s for deploying and managing containers;

Official information:

network diagram

The following is a typical Docker Swarm cluster deployment diagram from the Docker website:

Next, follow the diagram above to build a Docker Swarm cluster.

Dead work

There are five machines in this battle. The configuration information is the same as the following:

  1. Operating System: CentOS Linux release 7.6.1810
  2. Docker service version: 1.13.1
  3. The firewall is off;

The machine information is shown in the following table:
| IP Address | Host Name | Identity |
| | m0 | Management Node |
| | m1 | Management Node |
| | m2 | Management Node |
| | w0 | Work Node |
| | w1 | Work Node |

Why three management nodes?

As can be seen from the official diagram, the Raft consensus algorithm is used for internal management coordination between management node clusters, which ensures that management nodes are highly available (HA), and generally refers to the following two principles:

  1. Deploy an odd number of management nodes to help reduce the incidence of fissures;
  2. Don't deploy too many management nodes, because more management nodes mean more time to reach a consensus;

Introduction to the steps for deploying a cluster

The next deployment process is divided into the following steps:

  1. Initialize the first management node (m0);
  2. Join a new management node (m1, m2);
  3. Join working nodes (w0, w1);

Let's get started formally.

Initialize the first management node (m0)

  1. The IP address of the m0 node is, so execute the following commands at the m0 node:
docker swarm init \

For advertise-addr and listen-addr, the former specifies the address of other nodes when they connect to m0, and the latter specifies the IP and port hosting swarm traffic. A more detailed and in-depth distinction between them can be found in the following articles:

  1. The console returns the following information, indicating that the Swarm cluster initialized successfully:
Swarm initialized: current node (7585zt09o2sat82maef0ocf42) is now a manager.

To add a worker to this swarm, run the following command:

    docker swarm join \
    --token SWMTKN-1-5huefb5501cv7p8i2op1am2oevasoqu4te8vpvapndkudvszb4-e8l6755jstd7urpdo5smyi8fv \

To add a manager to this swarm, run 'docker swarm join-token manager' and follow the instructions.
  1. List all the nodes of the current Swarm cluster to see the status and identity of the unique node m0:
[root@m0 ~]# docker node ls
7585zt09o2sat82maef0ocf42 *  m0        Ready   Active        Leader

Now that the cluster is set up, we need to add more management and work nodes.

How do I join a new node?

  1. The new node join policy for Docker Swarm is to get a long list of commands from the management node, called join token, which can be executed by any machine that wants to join the cluster itself.
  2. If a new management node needs to be joined, execute the command docker swarm join-token manager at m0 to get the join token of the management node, as follows:
[root@m0 ~]# docker swarm join-token manager
To add a manager to this swarm, run the following command:

    docker swarm join \
    --token SWMTKN-1-5huefb5501cv7p8i2op1am2oevasoqu4te8vpvapndkudvszb4-5tz9d4w7nwzu8r4ozd0ff2aiu \
  1. If a new work node needs to be joined, execute the command docker swarm join-token worker at m0 to get the join token of the work node, as follows:
[root@m0 ~]# docker swarm join-token worker
To add a worker to this swarm, run the following command:

    docker swarm join \
    --token SWMTKN-1-5huefb5501cv7p8i2op1am2oevasoqu4te8vpvapndkudvszb4-e8l6755jstd7urpdo5smyi8fv \

Both join token s are ready, and the next step is to join the new node.

Join management nodes m1, m2

  1. Execute the previously acquired management node join token on m1:
[root@m1 ~]# docker swarm join \
>     --token SWMTKN-1-5huefb5501cv7p8i2op1am2oevasoqu4te8vpvapndkudvszb4-5tz9d4w7nwzu8r4ozd0ff2aiu \
This node joined a swarm as a manager.
  1. Do the same on m2;
  2. Execute the command docker node ls on either m0, m1, or m2 to see the status of the Swarm cluster. As shown in the following figure, the three management nodes are in normal state. The ID field with an asterisk suffix indicates that the machine currently executing the command is m1:
[root@m1 ~]# docker node ls
0isfyre69mdu1hm11esf1q3dk    m2        Ready   Active        Reachable
7585zt09o2sat82maef0ocf42    m0        Ready   Active        Leader
slc0hjbs7jh2hdi8ai3wohy23 *  m1        Ready   Active        Reachable

Join working nodes w0, w1

  1. Perform the join token of the previously obtained work node on w0:
[root@w0 ~]# docker swarm join \
>     --token SWMTKN-1-5huefb5501cv7p8i2op1am2oevasoqu4te8vpvapndkudvszb4-e8l6755jstd7urpdo5smyi8fv \
This node joined a swarm as a worker.
  1. Do the same on w1;
  2. Execute the command docker node ls on either of m0, m1, or m2 to see the status of the Swarm cluster and see that the working nodes are all ready:
[root@m0 ~]# docker node ls
0isfyre69mdu1hm11esf1q3dk    m2        Ready   Active        Reachable
7585zt09o2sat82maef0ocf42 *  m0        Ready   Active        Leader
i71bcxt1auc804syybroajtan    w1        Ready   Active        
slc0hjbs7jh2hdi8ai3wohy23    m1        Ready   Active        Reachable
wqcwcccva3d3mxgi5p423d4fv    w0        Ready   Active

So far, the Swarm cluster environment has been set up, which can be verified next.

Validate Swarm Cluster Environment

  1. Create an Overlay Netowork called tomcat-net, a two-tier network in which docker containers can access each other even if the hosts are different:
docker network create -d overlay tomcat-net
  1. Create a service named tomcat that uses the overlay network you just created:
docker service create --name tomcat \
--network tomcat-net \
-p 8080:8080 \
--replicas 3 \
  1. Execute the command docker services to view all current services:
[root@m0 ~]# docker service ls
ID            NAME    MODE        REPLICAS  IMAGE
kguawc4b5th4  tomcat  replicated  3/3       tomcat:7.0.96-jdk8-openjdk
  1. Execute the command docker service ps tomcat to view the service named tomcat, and you can see that three containers are deployed on m0, m2, and w1 machines:
[root@m0 ~]# docker service ps tomcat
ID            NAME      IMAGE                       NODE  DESIRED STATE  CURRENT STATE           ERROR  PORTS
n1gs9f1plce2  tomcat.1  tomcat:7.0.96-jdk8-openjdk  w1    Running        Running 19 minutes ago         
q8jyg088ci21  tomcat.2  tomcat:7.0.96-jdk8-openjdk  m2    Running        Running 19 minutes ago         
h9ww33dpw56m  tomcat.3  tomcat:7.0.96-jdk8-openjdk  m0    Running        Running 19 minutes ago
  1. Execute the command docker service inspect --pretty tomcat to see the details of the service named tomcat (remove--pretty to see the more complete):
[root@m0 ~]# docker service inspect --pretty tomcat

ID:     kguawc4b5th4qlwlsv183qtai
Name:       tomcat
Service Mode:   Replicated
 Replicas:  3
 Parallelism:   1
 On failure:    pause
 Max failure ratio: 0
 Image:     tomcat:7.0.96-jdk8-openjdk@sha256:91eadffb59d9a35ada2d39fcd616a749ac580aa5e834499b7128f27be2e46623
Networks: tomcat-net 
Endpoint Mode:  vip
 PublishedPort 8080
  Protocol = tcp
  TargetPort = 8080
  1. Open your browser and try to access port 8080 of five machines: m0, m1, m2, w0, w1. You can successfully access the tomcat home page:

    Service mode

  2. There are two service modes: Ingress and Host, and if not specified, Ingress is the default;
  3. In Ingress mode, traffic to port 8080 of any Swarm node maps to the internal port 80 of any service replica, even if there is no tomcat service replica on that node.
  4. In Host mode, ports are only opened on machines running copies of containers, and commands using Host mode are as follows:
docker service create --name tomcat \
--network tomcat-net \
--publish published=8080,target=8080,mode=host \
--replicas 3 \

Service scaling

  1. Execute the command docker service scale tomcat=5 to adjust the number of copies from 3 to 5:
[root@m0 ~]# docker service scale tomcat=5
tomcat scaled to 5
  1. Execute the command docker service ps tomcat to see the service named tomcat and see that a container is distributed on each machine:
[root@m0 ~]# docker service ps tomcat
ID            NAME      IMAGE                       NODE  DESIRED STATE  CURRENT STATE               ERROR  PORTS
w32tjahze2fk  tomcat.1  tomcat:7.0.96-jdk8-openjdk  m2    Running        Running 42 minutes ago             
yj5czwwhrrsh  tomcat.2  tomcat:7.0.96-jdk8-openjdk  m0    Running        Running 42 minutes ago             
pq40995nbd0k  tomcat.3  tomcat:7.0.96-jdk8-openjdk  w1    Running        Running 42 minutes ago             
y1y6z1jczel1  tomcat.4  tomcat:7.0.96-jdk8-openjdk  m1    Running        Running about a minute ago         
w0dcii8f79os  tomcat.5  tomcat:7.0.96-jdk8-openjdk  w0    Running        Running about a minute ago

Rolling Upgrade

  1. In the current tomcat service, the tag of the tomcat image is 7.0.96-jdk8-openjdk. Let's try to upgrade to 9.0.24-jdk11-openjdk and execute the following commands:
docker service update \
--image tomcat:9.0.24-jdk11-openjdk \
--update-parallelism 1 \
--update-delay 10s tomcat

There are several points to note about the above commands:

a. update-parallelism: The number of containers per update, set here to 1, indicates that each container will not be upgraded until it has been upgraded successfully.

b. update-delay: After each batch of upgrades is successful, the wait time before the next batch is upgraded. This means that after upgrading a container, wait 10 seconds before upgrading the next batch;

  1. Executing the command docker service ps tomcat to view the service during the upgrade process, you can see that the new version container starts one by one:
[root@m0 ~]# docker service ps tomcat
ID            NAME          IMAGE                        NODE  DESIRED STATE  CURRENT STATE                ERROR  PORTS
w32tjahze2fk  tomcat.1      tomcat:7.0.96-jdk8-openjdk   m2    Running        Running 56 minutes ago              
yj5czwwhrrsh  tomcat.2      tomcat:7.0.96-jdk8-openjdk   m0    Running        Running 56 minutes ago              
semuna9awsn7  tomcat.3      tomcat:9.0.24-jdk11-openjdk  w1    Running        Running 15 seconds ago              
pq40995nbd0k   \_ tomcat.3  tomcat:7.0.96-jdk8-openjdk   w1    Shutdown       Shutdown about a minute ago         
y1y6z1jczel1  tomcat.4      tomcat:7.0.96-jdk8-openjdk   m1    Running        Running 15 minutes ago              
oot3yex74v4t  tomcat.5      tomcat:9.0.24-jdk11-openjdk  w0    Running        Preparing 5 seconds ago             
w0dcii8f79os   \_ tomcat.5  tomcat:7.0.96-jdk8-openjdk   w0    Shutdown       Shutdown 3 seconds ago
  1. Upon completion of the upgrade, browser access to the service, you can see that the tomcat version has been upgraded:

    Delete Service

    The service can be deleted by executing the command docker service rm tomcat:
[root@m0 ~]# docker service rm tomcat
[root@m0 ~]# docker service ls

At this point, Docker Swarm has experienced basic operations from deployment to deployment, and I hope you can get some reference when setting up your environment.

<<<
Calculated reactions (gas phase, no zero-point energy; relative to separate molecules; closed-shell steps only)

Start: CC(=O)OC/C(N)=C\N
→ CC1(O)N/C(=C/N)CO1: barrier 48.0 ± 0.7 kcal/mol
→ CC(=O)N/C=C(/N)CO: barrier 50.0 ± 0.6 kcal/mol
→ C[C@]1(O)OCC(=N)[C@@H]1N: barrier 56.9 ± 0.7 kcal/mol
→ CC(=O)O/C=C(\N)C=N.[H][H]: barrier 65.2 ± 0.7 kcal/mol
→ C[C@H]1OCC(=N)[C@@H](N)O1: barrier 69.2 ± 0.7 kcal/mol
→ CC(=O)O/C=C(\[NH3+])[CH-]N: barrier 69.7 ± 0.6 kcal/mol
→ C=C(O)OC/C(N)=C\N: barrier 76.7 ± 0.6 kcal/mol
→ CC(=O)OC[C@H]1N[C@@H]1N: barrier 79.5 ± 0.6 kcal/mol
→ C[C@]1(O)OC=C(N)[C@H]1N: barrier 85.8 ± 0.7 kcal/mol
→ CC(=O)OCC(=N)C=N.[H][H]: barrier 102.7 ± 0.6 kcal/mol

---

Start: C=CO.O=P(O)(O)OCCF
→ CC=O.O=P(O)(O)OCCF: barrier 10.1 ± 0.8 kcal/mol
→ C=COP(O)(O)(O)OCCF: barrier 16.5 ± 0.8 kcal/mol
→ CC(O)OP(=O)(O)OCCF: barrier 19.0 ± 0.8 kcal/mol

---

Start: C=C1[C@H]2O[C@@H]2OP(Br)N1C
→ C=C1CC(=O)OP(Br)N1C: barrier 16.1 ± 0.7 kcal/mol
→ C=C1C(=O)COP(Br)N1C: barrier 21.1 ± 0.7 kcal/mol
→ C=C(C1OC1=O)N(C)PBr: barrier 54.9 ± 0.9 kcal/mol

---

Start: C[C@H](Cl)[C@@]12CNN1CCC2=O
→ CC(Cl)C1=C([O-])CCN=[NH+]C1: barrier 44.5 ± 2.1 kcal/mol
→ C[C@H](Cl)[C@@]12CNN1CC=C2O: barrier 75.5 ± 0.8 kcal/mol

---

Start: C=C(C)COP(=O)(O)O.CN=[N+]=[N-]
→ CN1CC(C)(COP(=O)(O)O)N=N1: barrier 20.0 ± 0.9 kcal/mol

---

Start: CC(C)=C(N)CC(=N)N
→ CC(C)=C(N)C=C(N)N: barrier 65.8 ± 0.6 kcal/mol
→ CC(C)=C(N)/C=C(\[NH-])[NH3+]: barrier 74.8 ± 0.6 kcal/mol

---

Start: CSC1(ON)C=C1C(C)=S
→ C=[S+]C1(ON)C/C1=C(/C)[S-]: barrier 38.5 ± 0.7 kcal/mol
→ C=S.CC(=S)C1C=C1ON: barrier 47.0 ± 0.7 kcal/mol
→ CS[C@]12ON[C@H]1[C@@H]2C(C)=S: barrier 53.8 ± 0.7 kcal/mol

---

Start: COC(CCl)=C1[C@H](C)[C@H]1C
→ C=C(OC)C1=C(C)C1C.Cl: barrier 53.2 ± 0.7 kcal/mol
→ C[C@@H]1[C@@H](C)C1(C)C(=O)CCl: barrier 74.5 ± 0.7 kcal/mol


Calculated reaction energies (gas phase, no zero-point energy; products apart; closed-shell steps only; machine-learned potential, ±3 kJ/mol)

**COC(=S)SC(C)C**
→ C=CC.COC(=S)S: reaction energy 106 kJ/mol  (loss of propene)
→ CSC(=O)SC(C)C: reaction energy -70 kJ/mol  ([1,3] shift of a group)
→ CC1CC(=S)S1.CO: reaction energy 84 kJ/mol  (loss of methanol)

**C[C@@H]1C[C@](C)(CCl)CO1**
→ C=CCC(C)(CO)CCl: reaction energy 58 kJ/mol
→ C/C=C/C(C)(CO)CCl: reaction energy 49 kJ/mol
→ CCCC(C)(C=O)CCl: reaction energy 9 kJ/mol
→ CCC(C)(CCl)CC=O: reaction energy 11 kJ/mol
>>>
(end of the data)

Keywords: Java Tomcat Docker network CentOS

Added by fr8 on Fri, 13 Sep 2019 06:40:31 +0300